▼Yesterday, the official blog of Nazha Studio announced that the Beijing Internet Court held a public hearing and conducted mediation in the case of Guli Nazha suing netizens for online infringement liability disputes.

▼Yesterday, the official blog of Nazha Studio announced that the Beijing Internet Court held a public hearing and conducted mediation in the case of Guli Nazha suing netizens for online infringement liability disputes. At present, the defendant has issued an apology statement and also thanked Nazafang agreed to reduce the compensation. Support rights protection!

▼Yesterday Julian Cheung posted on Weibo: "At the airport, we parted ways today." Some netizens commented: "Did Julian Cheung use the wrong idiom?" Let's popularize this idiom! It means "walking separate ways. It's a metaphor for having different goals, each going his own way or doing his own thing." Doesn't that seem right? ?

▼Yesterday, Su Xing posted a chat record with He Jie , which led netizens to suspect that He Jie was pregnant with three children. So He Jie personally refuted the rumor and said that Su Xing was the one who was not weaned. As a result, Wang Yuexin was also mentioned in their chat history, causing him to become a hot search topic. Afterwards, Wang Yuexin responded and chose Wei Chen ... You guys are really and . Let Juzijun guess, will Wei Chen be the next one to pick up the idiom?

Next comes a table of results. The page continues afterwards.
=====
Calculated reactions, lowest barriers found (electronic energies, gas phase; reactants and products apart; from a machine-learned potential, ±0.7 kcal/mol)

{"reactant": "CC#CS/C=C/C", "reactions_kcal_mol": [{"product": "C=CC1S/C1=C\\C", "barrier": 53.0, "reaction_energy": -9.8}, {"product": "C#CC.CC=C=S", "barrier": 54.6, "reaction_energy": 23.5}, {"product": "C=C=[C-]/[S+]=C\\CC", "barrier": 58.0, "reaction_energy": 37.4, "type": "[1,6] hydrogen shift"}, {"product": "C#CC.C=CC=S", "barrier": 71.9, "reaction_energy": 20.4}]}

{"reactant": "CC[C@@]1(C)C(=O)[SiH2][C@]1(C)O", "reactions_kcal_mol": [{"product": "CC/C(C)=C(/O)[SiH2]C(C)=O", "barrier": 32.4, "reaction_energy": -9.7}, {"product": "C=C(O)[SiH2]/C(O)=C(\\C)CC", "barrier": 42.9, "reaction_energy": -1.2}, {"product": "CCC(C)(C(C)=O)C(O)=[SiH2]", "barrier": 43.1, "reaction_energy": 16.5}, {"product": "CC(O)=[SiH2].CCC(C)=C=O", "barrier": 50.3, "reaction_energy": 44.1, "type": "retro-[2+2] cycloaddition"}, {"product": "CCC(C)C(=O)[SiH2]C(C)=O", "barrier": 78.2, "reaction_energy": -10.0}]}

{"reactant": "C=CO.COOCOC(C)=O", "reactions_kcal_mol": [{"product": "COOCOC(C)(O)CC=O", "barrier": 26.9, "reaction_energy": -6.3, "type": "addition"}]}

{"reactant": "CNc1cc(=O)/c(=N\\N)c1=O", "reactions_kcal_mol": [{"product": "CNC1=CC(O)=C(N=N)C1=O", "barrier": 15.1, "reaction_energy": 14.7, "type": "[1,5] hydrogen shift"}, {"product": "C/N=c1\\cc(O)/c(=N\\N)c1=O", "barrier": 124.1, "reaction_energy": 25.1, "type": "[1,5] hydrogen shift"}]}

* * *

Computed reactions and barriers (gas phase, electronic energies; relative to separate molecules; products apart, ions in contact; closed-shell steps only; from a machine-learned potential)

C[C:1](C#[N:2])(ON)[CH2:3][OH:4] → C[C:1](=C=[NH:2])ON.[CH2:3]=[O:4] (loss of formaldehyde): broken C1–C3, O4–H5; formed N2–H5; Ea = 2.43 ± 0.02 eV; reaction energy 2.27 ± 0.02 eV

C[C:1](C#[N:2])(CO)[O:3][NH2:4] → C[C:1](=C=[NH:2])CO.[O:3]=[NH:4] (fragmentation): broken C1–O3, N4–H5; formed N2–H5; Ea = 2.57 ± 0.03 eV; reaction energy 2.24 ± 0.02 eV

C[C:1](C#N)(ON)[CH2:2][OH:3] → C[CH:1](C#N)ON.[CH2:2]=[O:3] (loss of formaldehyde): broken C1–C2, O3–H4; formed C1–H4; Ea = 3.35 ± 0.02 eV; reaction energy 0.94 ± 0.02 eV

CC(C[OH:3])(ON)[C:1]#[N:2] → CC1(ON)C[O:3][C:1]1=[NH:2] (rearrangement): broken O3–H4; formed C1–O3, N2–H4; Ea = 3.39 ± 0.02 eV; reaction energy 0.47 ± 0.02 eV

---

CC[NH:4]/C=[CH:3]/C.F/[C:1](Br)=[CH:2]\S → CC/[N:4]=C/[C@H:3](C)[C@H:2](S)[C@@H:1](F)Br (addition): broken N4–H5; formed C1–H5, C2–C3; Ea = 1.33 ± 0.03 eV; reaction energy -1.41 ± 0.03 eV

---

C1=N[S:3]CCN1.COC(O)[S:1][F:2] → COC(O)[S:1][S+:3]1CCNC=N1.[F-:2] (substitution at sulfur): broken S1–F2; formed S1–S3; Ea = 0.91 ± 0.04 eV; reaction energy -0.29 ± 0.04 eV

C1C[NH:3][CH:2]=NS1.COC(SF)[OH:1] → COC(SF)[O:1]/[CH:2]=N\SCC[NH2:3] (two become one): broken O1–H4, C2–N3; formed O1–C2, H4–N3; Ea = 1.68 ± 0.04 eV; reaction energy 0.16 ± 0.04 eV

C1=NSC[CH2:3][NH:4]1.COC(O)[S:1][F:2] → C1=NSC[CH:3]=[N:4]1.COC(O)[SH:1].[FH:2] (loss of hydrogen fluoride): broken S1–F2, C3–H5, N4–H6; formed S1–H5, F2–H6; Ea = 2.28 ± 0.09 eV; reaction energy -0.17 ± 0.04 eV

---

CCC(=N)[CH:1]([NH2:2])[Cl:3] → CCC(=N)[CH:1]=[NH:2].[ClH:3] (loss of hydrogen chloride): broken C1–Cl3, N2–H4; formed Cl3–H4; Ea = 1.03 ± 0.02 eV; reaction energy 0.69 ± 0.02 eV
=====
The page goes on here.

▼The classic Taiwanese drama "The Fairy Wife" is about to be remade! The play is produced by Guo Jingyu and . The director of the old version of "The Fairy Wife" Wu Zongde is the chief director/chief screenwriter. Preparations have begun. In the new version of "Fairy Wife at Home", the names and professions of the four main characters are different from the old version, but the setting of the old version of "The Fairy Bracelet" continues. Are you looking forward to it?

▼ Some netizens reported that they met Chun Xia and Jin Dachuan while eating, and said that the two were suspected of being in love. They also said that they saw the two kissing? Do you want to eat this melon?

Yi Yang Qianxi , Hu Xianxu , Li Landi final exam photos were exposed. The three of them were dressed simply. They waited patiently aside when they were not on stage. They were well-behaved~ I wish all the students who took the exam will achieve good results. oh!

▼ According to Japanese media reports, 29-year-old female singer Nishino Kana published an open letter to fans on her official website on the 8th, stating that after the Yokohama concert held on February 3, she will suspend music activities indefinitely because she wants to "not Set deadlines for yourself and try various challenges.” Nishino Kana won the 2010 Japanese female singer sales champion and the 2016 Japan Record Award.

▼ According to Hong Kong media reports, Jackie Chan met a reporter at the Taipei West China Hotel the day before yesterday. When he was asked if he had heard of the rumors that his son Jaycee Chan was in love with Ouyang Nana, Jackie Chan was "scared" at first, and then asked: "Who?" When the reporter repeatedly mentioned his ancestor's name, Jackie Chan actually burst out: "Who is Jaycee Chan?" Ha? ....

▼ Recently, some netizens met Jiang Jinfu at a barbecue restaurant in Changsha. In the picture, Jiang Jinfu is wearing a black sweater and looks very low-key, but his beard is slightly haggard. While waiting for the meal, I kept chatting with my friends across from me, looking relaxed and at ease.

▼ Foreign media revealed that British Prince Charles and Camilla have signed divorce documents. Prince Charles married Princess Diana in 1981, but soon after Prince Charles said he had no hope for this marriage. Later, Prince Charles and Camilla fell in love, and the emotional entanglement between the three became a royal emotional drama... Now that Prince Charles and Camilla are divorced, this emotional entanglement is a bit complicated...

-- a table of results --
Lowest calculated barriers found (gas phase, electronic energies; relative to separate molecules; products apart, ions in contact; closed-shell steps only)

CC(=S)C(C)(F)CCl
→ C=C(S)C(C)(F)CCl: activation energy 58.0 ± 0.6 kcal/mol; ΔE 5.0 ± 0.6 kcal/mol
→ CC(=S)/C(C)=C/Cl.F: activation energy 62.0 ± 0.6 kcal/mol; ΔE 11.2 ± 0.6 kcal/mol  (loss of hydrogen fluoride)
→ C=C(CCl)C(C)=S.F: activation energy 62.0 ± 0.6 kcal/mol; ΔE 14.2 ± 0.6 kcal/mol  (loss of hydrogen fluoride)
→ CC(=S)/C(C)=C\Cl.F: activation energy 69.0 ± 0.6 kcal/mol; ΔE 15.5 ± 0.6 kcal/mol  (loss of hydrogen fluoride)
→ C[C@@]1(S)C[C@]1(F)CCl: activation energy 72.3 ± 2.1 kcal/mol; ΔE 14.8 ± 0.6 kcal/mol
→ CCC(F)(Cl)C(C)=S: activation energy 79.0 ± 0.6 kcal/mol; ΔE 1.6 ± 0.6 kcal/mol

* * *

CNNCCN.N=NC1=CC1
→ [CH2-]/C(=C\[NH+](C)NCCN)N=N: activation energy 38.1 ± 0.8 kcal/mol; ΔE -5.8 ± 0.8 kcal/mol
→ C=[NH+]NCCN.N[N-]C1=CC1: activation energy 43.6 ± 2.1 kcal/mol; ΔE 34.8 ± 2.1 kcal/mol  (hydrogen transfer between molecules)

* * *

C/C=C(/N)N=S.O=NC1(Br)C=N1
→ C[C@@H]1C(N)=NS[C@H]2N1[C@@]2(Br)N=O: activation energy 8.6 ± 2.2 kcal/mol; ΔE -62.2 ± 2.2 kcal/mol  ([4+2] cycloaddition)
→ C[C@@H]1C(N)=NSN2[C@@H]1[C@]2(Br)N=O: activation energy 9.7 ± 2.2 kcal/mol; ΔE -61.4 ± 2.2 kcal/mol  ([4+2] cycloaddition)

* * *

NP[C@@H]1CCC[C@H]1N
→ N.NPC1=CCCC1: activation energy 62.2 ± 0.6 kcal/mol; ΔE 11.7 ± 0.6 kcal/mol  (loss of ammonia)
→ N.NPC1C=CCC1: activation energy 72.2 ± 0.6 kcal/mol; ΔE 13.3 ± 0.6 kcal/mol  (loss of ammonia)
→ N=CCCCCPN: activation energy 94.4 ± 0.6 kcal/mol; ΔE 11.1 ± 0.6 kcal/mol
→ CCCC(C=N)PN: activation energy 97.5 ± 0.6 kcal/mol; ΔE 9.5 ± 0.6 kcal/mol

* * *

CC1=C(O[C@@H](C)F)[C@@H]1C
→ C=CF.C[C@@H]1C(=O)[C@@H]1C: activation energy 54.1 ± 0.7 kcal/mol; ΔE 7.5 ± 0.6 kcal/mol
→ C=COC1=C(C)C1C.F: activation energy 59.8 ± 0.6 kcal/mol; ΔE 22.1 ± 0.6 kcal/mol  (loss of hydrogen fluoride)
→ C=C=C(CC)OC(C)F: activation energy 69.8 ± 2.1 kcal/mol; ΔE -17.4 ± 0.6 kcal/mol
→ C=CF.CC1=C(O)C1C: activation energy 74.8 ± 0.6 kcal/mol; ΔE 26.4 ± 0.6 kcal/mol
→ C.C=C1C=C1OC(C)F: activation energy 88.0 ± 0.6 kcal/mol; ΔE 25.6 ± 0.6 kcal/mol  (loss of methane)

* * *

C=C1NCPS1.C=C=C=CF
→ C=C(/C=C\F)CC1=NCPS1: activation energy 17.8 ± 0.8 kcal/mol; ΔE -61.2 ± 0.8 kcal/mol  (addition)
→ C=C=C(CF)CC1=NCPS1: activation energy 20.2 ± 0.8 kcal/mol; ΔE -47.6 ± 0.8 kcal/mol  (addition)
→ CC(=C=CF)CC1=NCPS1: activation energy 21.7 ± 0.8 kcal/mol; ΔE -46.2 ± 0.8 kcal/mol  (addition)
→ C=C1NCP(C(C)=C=CF)S1: activation energy 22.1 ± 2.2 kcal/mol; ΔE -39.2 ± 0.8 kcal/mol  (addition)
→ C=C1SPCN1C(F)C#CC: activation energy 31.1 ± 0.8 kcal/mol; ΔE -36.0 ± 0.8 kcal/mol  (addition)
→ C#C/C(=C/F)C1(C)NCPS1: activation energy 34.1 ± 0.8 kcal/mol; ΔE -34.1 ± 0.8 kcal/mol  (addition)
→ C=C1SPCN1CC#CCF: activation energy 36.0 ± 0.8 kcal/mol; ΔE -28.5 ± 0.8 kcal/mol  (addition)
Back to the text.

[Daily Guess]

/*
Easiest reactions found, calculated (gas phase, electronic energies; relative to the pair in contact; products in contact; from a machine-learned potential)

reaction, barrier, reaction energy (eV)
COOC.[Cl-]>>C=O.CO.[Cl-],1.54 ± 0.02,-2.59 ± 0.02
COOC.[Cl-]>>CCl.CO[O-],1.84 ± 0.02,1.71 ± 0.02
COOC.[Cl-]>>COCl.C[O-],1.88 ± 0.02,1.54 ± 0.02
COOCCC(C)=O.[Cl-]>>CC(=O)CCOCO.[Cl-],1.29 ± 0.03,-2.95 ± 0.03
COOCCC(C)=O.[Cl-]>>CC(=O)CC=O.CO.[Cl-],1.55 ± 0.09,-2.70 ± 0.03
COOCCC(C)=O.[Cl-]>>CC(=O)CCOCl.C[O-],1.75 ± 0.03,1.41 ± 0.03
COOCCC(C)=O.[Cl-]>>CC(=O)CCO[O-].CCl,1.95 ± 0.03,1.78 ± 0.03
C=CCOOC.[CH2-]C#N>>C=CC[O-].COCC#N,0.47 ± 0.03,-2.20 ± 0.03
C=CCOOC.[CH2-]C#N>>COOC[CH-]CCC#N,0.51 ± 0.03,-0.13 ± 0.03
C=CCOOC.[CH2-]C#N>>C=CCOCC#N.C[O-],0.52 ± 0.03,-1.95 ± 0.03
C=CCOOC.[CH2-]C#N>>C=CC([O-])OC.CC#N,0.58 ± 0.03,-3.28 ± 0.03
C=CCOOC.[CH2-]C#N>>[CH2-]C(CC#N)COOC,0.82 ± 0.03,0.34 ± 0.03
C=CCOOC.[CH2-]C#N>>C=[C-]COOC.CC#N,0.94 ± 0.03,0.72 ± 0.03
COOC[SiH3].O=P([O-])(O)O>>CO.O=C[SiH3].O=P([O-])(O)O,1.00 ± 0.03,-2.41 ± 0.03
COOC[SiH3].O=P([O-])(O)O>>CO[SiH2]CO.O=P([O-])(O)O,1.23 ± 0.03,-3.99 ± 0.03
COOC.O=P([O-])(O)O>>C=O.CO.O=P([O-])(O)O,1.66 ± 0.03,-2.55 ± 0.03
COOC.O=P([O-])(O)O>>COO.COP(=O)([O-])O,2.09 ± 0.03,-0.15 ± 0.03
COOC.O=P([O-])(O)O>>COP(=O)(O)O.CO[O-],2.11 ± 0.03,1.91 ± 0.03
COOCc1ccc(C(F)(F)F)cc1.[F-]>>COC([O-])c1ccc(C(F)(F)F)cc1.F,0.33 ± 0.05,-3.29 ± 0.05
COOCc1ccc(C(F)(F)F)cc1.[F-]>>C=O.OCc1ccc(C(F)(F)F)cc1.[F-],0.85 ± 0.05,-2.82 ± 0.05
COOCc1ccc(C(F)(F)F)cc1.[F-]>>CO[O-].FCc1ccc(C(F)(F)F)cc1,1.36 ± 0.05,0.71 ± 0.05
COOCc1ccc(C(F)(F)F)cc1.[F-]>>CF.[O-]OCc1ccc(C(F)(F)F)cc1,1.54 ± 0.05,0.86 ± 0.05
COOCc1ccc(C(F)(F)F)cc1.[F-]>>COOCC1=C/C(=C/C(F)(F)F)C=C1.[F-],5.30 ± 0.05,1.59 ± 0.05


Calculated reaction path (gas phase, electronic energies; ±5 kJ/mol)

C=C1C(C)N1C → C/N=C1\CC1C ([1,3] shift of a group)

15
reactant, positions in Å
C -1.277 -1.620 0.675
C -0.460 -0.624 0.369
C -0.054 0.769 0.387
C 0.764 1.387 1.481
N 0.614 -0.277 -0.442
C 0.396 -0.254 -1.881
H -1.160 -2.594 0.223
H -2.061 -1.475 1.401
H -0.704 1.445 -0.165
H 0.120 1.822 2.244
H 1.393 0.630 1.945
H 1.402 2.174 1.082
H 1.123 0.409 -2.343
H 0.542 -1.257 -2.277
H -0.615 0.079 -2.137

15
transition state, 160 kJ/mol above the reactant
C -0.994 -1.258 0.332
C -0.234 -0.152 0.061
C -0.316 1.076 0.870
C 0.625 1.317 1.986
N 0.583 0.077 -0.969
C 0.317 -0.615 -2.216
H -1.101 -2.070 -0.375
H -1.488 -1.340 1.289
H -0.869 1.891 0.424
H 0.439 2.259 2.496
H 0.579 0.498 2.709
H 1.651 1.328 1.599
H 0.560 0.042 -3.049
H 0.983 -1.480 -2.284
H -0.715 -0.956 -2.316

15
product, -19 kJ/mol relative to the reactant
C -1.187 -0.292 0.280
C 0.015 0.225 -0.396
C -0.493 1.038 0.696
C 0.258 1.097 2.001
N 0.924 0.076 -1.252
C 0.849 -1.130 -2.064
H -2.144 -0.222 -0.221
H -1.079 -1.131 0.955
H -1.036 1.934 0.420
H -0.420 1.281 2.835
H 0.775 0.155 2.181
H 1.004 1.888 1.982
H 0.829 -0.844 -3.115
H 1.752 -1.718 -1.903
H -0.027 -1.744 -1.838

Changing bonds at start, saddle and product (Å; atoms numbered as listed): C3–N5 1.49, 2.28, 2.59; C1–C3 2.70, 2.49, 1.56


[4+2] cycloaddition, calculated (gas phase, no zero-point energy; relative to separate molecules)

(barrier, reaction energy; eV)
C=Nc1cnoc1.NC1N=CS1>>N[C@H]1S[C@H]2CN=C3C=NO[C@H]3N12  1.30 ± 0.04  -0.66 ± 0.04
CC1C=C(Cl)N1.SC1=CCC=N1>>C[C@H]1N[C@@]2(Cl)[C@@H]1[C@@H]1C[C@H]2N=C1S  0.86 ± 0.04  -1.80 ± 0.04
C=CC1=C(S)C1.S=C1C/C1=C\Br>>S=C1C[C@]12CC=C1C[C@@]1(S)[C@H]2Br  0.80 ± 0.04  -2.37 ± 0.04
*/

Today’s topic is, have you all looked at your Alipay annual bills?

Some pictures come from the Internet. If you have any questions, please contact Orange Jun

(The copyright belongs to Orange Entertainment. Reproduction without permission is prohibited. Infringement will be prosecuted)